Digital Tips & Trends, June 2021

Bower Blue
The Bower Birdbath
Published in
3 min readJun 10, 2021

Greetings from The Birdbath! This monthly newsletter from Bower Blue takes a look at digital tips & trends impacting the visual arts & design communities. Any questions? Let us know!

Diving into what’s been on our and our clients’ minds lately…

#1. What time should you post?

The pandemic changed a lot of things, including (on the less significant side of things) the best times to post on social media. Sprout Social has the rundown for 2021:

  • Best day/time = Tuesday, 11am–2pm
  • 2nd best = Monday thru Friday, 11am
  • Worst = Sunday

And according to Social Media Today, Instagram carousel posts overtook single-image posts and video posts as the most engaging content. Likewise, the caption lengths that saw the most engagement are between 1,000 and 2,000 characters (200–300 words).

Point being: Every Tuesday you should post an Instagram carousel with a 200-word caption. Sprinkle in a few weekday morning posts and you’re good to go.


#2. Bye-bye, Instagram Likes?

This is big: “Starting today, we’re giving you the option to hide Like counts on all posts” — that means you can hide Like numbers on your posts and on all posts in your Instagram/Facebook feeds.

The goal, Instagram says, is a noble one: “This way, if you like, you can focus on the photos and videos being shared, instead of how many Likes.”

Sounds refreshing. But what about the business side of things?

The influencer economy — meaning $$$ and, let’s not forget, the actual influence therein — is in for a reckoning. How will an influencer’s influence be affected when numbers aren’t transparently attached to their output? We’re about to find out.

But IG needs influencers. Likes are “too deeply integrated into the product experience to be fully removed.” Instagram needs Likes because its power users (influencers) need Likes.

So Instagram found a middle ground: Make it the user’s decision to see Likes on their own posts and on all the posts in their feed. That gives IG cover to “depressurize” the user experience while we all wait to see how the influencer economy handles it.

What’s not to Like?


#3. How can your podcast guest help you?

It’s a common scenario: A podcast host has a guest who’s more famous, with a bigger following and a broader reach. That’s a good thing! It’s a solid plan to help the podcast boosts its signal. But often it’s not quite so simple. How can you activate your guest’s reach and popularity? Podcast Movement has some tips — both personal and professional — for getting the most out of your podcast guest.



Jacob El Hanani video by Bower Blue for Acquavella Galleries
Jacob El Hanani video by Bower Blue for Acquavella Galleries

You haven’t seen Jacob El Hanani’s work until you’ve seen it in person. The exquisite details — all hand-drawn — are difficult to fathom. We interviewed Jacob in his SoHo studio, where he has lived and worked for nearly 50 years, to find out more about his process and his new exhibition at Acquavella Galleries.

What follows is a table of results that someone left in the text.
~~~
Calculated barriers (electronic energies, gas phase; relative to separate molecules; ±0.7 kcal/mol)

# C#N.CP(C)COP(=O)(O)O

| product | barrier (kcal/mol) | kind |
|---|---|---|
| CP(C)COP(=O)(O)OC=N | 18.1 | addition |
| CP1CN=CP(O)(O)(O)OC1 | 103.4 |  |

# C#N.O=P(O)(O)OCBr

| product | barrier (kcal/mol) | kind |
|---|---|---|
| N=COP(=O)(O)OCBr | 19.4 | addition |
| O=CN=P(O)(O)OCBr | 41.0 |  |

# C=C(C)COP(=O)(O)O.F

| product | barrier (kcal/mol) | kind |
|---|---|---|
| CC(C)(F)COP(=O)(O)O | 44.8 | addition |
| CC(CF)COP(=O)(O)O | 53.3 | addition |

# BO.Nc1ccc(COP(=O)(O)O)cc1

| product | barrier (kcal/mol) | kind |
|---|---|---|
| BOP(O)(O)(O)OCc1ccc(N)cc1 | 18.2 | addition |
| BOC1CC(COP(=O)(O)O)=CC=C1N | 63.9 | addition |
~~~

Bower Blue produces digital content & strategies for galleries, museums & cultural nonprofits. (Take a look at some of our clients.)

Follow us on Instagram & Twitter to see more of our video & podcast productions. And of course we’re always up for saying “Hello.”



Bower Blue
The Bower Birdbath

Digital Content Strategy / Production / Promotion for the Art and Design Worlds